Overview of the OpenQuake engine#
This section provides an overview of the OpenQuake engine, its structure and the processes adopted for its development.
Structure of the OpenQuake engine#
The OpenQuake engine is the combination of different and sometimes self-sufficient libraries. Below we provide a short description for each of them.
Contains the code used to describe seismic sources, create the Earthquake Rupture Forecast (ERF), calculate hazard curves, create stochastic event sets, compute ground motion fields and calculate seismic hazard disaggregation.
Comprises the code used to describe exposure, vulnerability and fragility curves, and for the computation of losses.
Includes the code relating to the reading, writing and validation of the full suite of OpenQuake engine input and output files. The majority of these files are formatted according to a dialect of XML called Natural hazard Risk Markup Language (NRML).
Unrelated to the text above, simulation data:
/*
Isomers, calculated energies in eV (gas phase, electronic energies; best shapes found; ±0.016 eV)

isomer,energy
C=CC(=O)C1CC=CO1,0.00
C=C=C1O[C@H]2CC[C@@H]1O2,0.74
C=C=C1OC=CCC1O,1.00
C=C1C(=O)C1CCC=O,1.41
*/
-- end --
Includes common code for OpenQuake engine applications, such as - for example - the code used to describe logic tree structures.
It incorporates the core of the OpenQuake engine; the code in this library acts as the glue that sticks the different libraries together and lets the user easily perform calculations according to an established set of calculation options.
Overview of the OpenQuake engine development process#
The OpenQuake engine is developed through a close and continuous collaboration between the GEM scientific and IT teams. The development process is operated in the open in order to promote the participation of experts working in the disciplines of earthquake hazard and risk analysis, as well as those specialising in software development.
Development tools#
The tools used to maintain and make publicly available the OpenQuake engine repository and to manage the continual improvement and enhancement process are git and a git-based repository hosting service called GitHub. This process ensures comprehensive version control, facilitating the tracking of feature implementation and bug fixing. It also ensures that previous versions of the software can be easily retrieved. When a developer commits new code to the main repository the record of the change is kept. If the code is intended to resolve a bug or error identified in the bug-tracking system, or implement a new feature in response to a request, the log of the code contribution should indicate the specific bug, error or feature that the code change is intended to resolve. Thus an exhaustive and auditible record is kept of each problem identified and the changes to the code taken to resolve it.
The OpenQuake engine web repository is gem/oq-engine
Programming language#
=====
Calculated relative energies of isomers, kJ/mol (gas phase, electronic energies; best shapes found)

isomer,energy
FC1=C(Br)CCC1,0
C=C/C(F)=C(\C)Br,54 ± 2
C=C(Br)/C(F)=C\C,68 ± 2
C=C1CCC1(F)Br,80 ± 2
C=CC(F)C(=C)Br,82 ± 2
C=C(Br)C1(F)CC1,105 ± 2

isomer,energy
C/C=N/[Si@H](C)[C@@H](C)[SiH3],0
C/C=N/[SiH2]C(C)[SiH2]C,6 ± 2
C/C=[NH+]/[SiH2]C(C)[SiH-]C,218 ± 9

isomer,energy
C=CC(=C)CC(=O)O,0
O=C(O)CC1=CCC1,39 ± 1
O=C1C[C@H]2CC[C@@H]2O1,102 ± 1
OC(O)=CC1=CCC1,126 ± 1
O[C@H]1CC2=CC[C@@H]2O1,169 ± 1
OC1(O)CC2=CCC21,265 ± 1

isomer,energy
CCC(C)/C(C)=C(/N)CBr,0
C[C@H]1CC[C@@]1(C)[C@H](N)CBr,39 ± 3
CC[C@H](C)[C@@]1(C)N[C@@H]1CBr,66 ± 3
CCC(C)/C(C)=C(/[NH3+])[CH-]Br,254 ± 3

isomer,energy
C#CC(C)NC,0
C=C1C(C)N1C,7 ± 2
CC1[C-]=C[NH+]1C,220 ± 2

isomer,energy
CC(CNC=O)C(=O)S,0
CC(CN)C(=O)SC=O,57 ± 3
C[C@H]1CN[C@]1(O)SC=O,120 ± 3

-----

Calculated barriers (gas phase, no zero-point energy; from a machine-learned potential, ±3 kJ/mol)

# CC(=O)CC1=CC(C=O)C1
1. C=C(/C=C\C=O)CC(C)=O; Ea = 121 kJ/mol  (ring opening)
2. CC(=O)CC1=C[C@@H]2[C@H](O)[C@H]12; Ea = 248 kJ/mol
3. CC(=O)CC1=C/C(=C/O)C1; Ea = 299 kJ/mol  ([1,3] hydrogen shift)
4. C[C@@H]1CC2=C[C@H](C=O)[C@H]2O1; Ea = 363 kJ/mol
5. C=O.CC(=O)/C=C1/C=CC1; Ea = 370 kJ/mol  (loss of formaldehyde)
# OB(O)C1=CC(B(O)O)C1
1. C=C(/C=C\B(O)O)B(O)O; Ea = 123 kJ/mol  (ring opening)
2. OB1O[C@]2(B(O)O)C[C@H]1C2; Ea = 322 kJ/mol
# CSC1C=C(CC(C)=O)C1
1. C=C(/C=C/SC)CC(C)=O; Ea = 125 kJ/mol  (ring opening)
2. C=S.CC(=O)CC1C=CC1; Ea = 195 kJ/mol
3. CS[C@@H]1C[C@H]2[C@@H](C(C)=O)[C@H]21; Ea = 263 kJ/mol
4. CS[C@@H]1C=C2C[C@@](C)(O)[C@H]21; Ea = 302 kJ/mol
5. CS[C@@H]1C=C2C[C@H](C)O[C@H]21; Ea = 359 kJ/mol

-----

Loss of hydrogen chloride: 10 computed examples (gas phase, no zero-point energy; products apart; closed-shell steps only; from a machine-learned potential, ±2 kJ/mol)

(reaction energy, barrier; kJ/mol)
CC(NC(=O)Cl)C1=CN1 | CC(N=C=O)C1=CN1.Cl | 66 | 158
C=C(CN)CC(O)Cl | C=C(/C=C/O)CN.Cl | 70 | 189
O=C(Cl)C1CNOC1 | Cl.O=C=C1CNOC1 | 132 | 195
CN[C@H](O)[C@](N)(O)Cl | CNC(O)C(N)=O.Cl | -21 | 154
CSCC(=C=C=C(C)Cl)CP | C=C=C=C=C(CP)CSC.Cl | 116 | 258
C/N=C(\C)C(Cl)(CO)C(=O)Cl | C/N=C(\C)C1(Cl)COC1=O.Cl | 56 | 184
ClCC1=CCC1 | C=C1C=CC1.Cl | 76 | 237
C#C[Si](C)(C)[C@H](C)[C@@](C)(O)Cl | C#C[Si](C)(C)C(C)C(C)=O.Cl | 28 | 114
ClCC1C=CC1 | C=C1C=CC1.Cl | 73 | 260
N#CC1=CC(CCl)C1 | C=C1C=C(C#N)C1.Cl | 70 | 268
=====
-- end --
The core of the OpenQuake engine is developed in Python. Python is a high-level and open-source programming language extensively used in the scientific community which can run on almost all the operative systems currently available.
Basics of the Engine#
The implementation of the OpenQuake software officially started in Summer 2010 following the experience gained in GEM’s kick-off project GEM1 [GEM Foundation, 2010], during which an extensive appraisal of existing hazard and physical risk codes was performed [Danciu et al., 2010; Crowley et al., 2010b] and prototype hazard and risk software were selected, designed and implemented [Pagani et al., 2010; Crowley et al., 2010a].
The current version of the OpenQuake engine is Python code developed following the most common requirements of Open Source software development, such as a public repository, IRC channel and open mailing lists [1]. The source code, released under an open source software license, is freely and openly accessible on a web based repository (see github.com/gem) while the development process is managed so that the community can participate to the day by day development as well as in the mid- and long-term design process. The software development also leverages on a number of open source projects such as Celeryd and RabbitMQ, just to mention a few.
The hazard component of the engine largely relies on classes belonging to the OpenQuake Hazard library (see oq-hazardlib) a comprehensive library for performing state-of-the-art PSHA. This library has been designed and implemented following the successful collaboration and important lessons learnt working with the OpenSHA software and the developing teams at United States Geological Survey (USGS) and Southern California Earthquake Center (SCEC) in GEM1. The risk component of the engine was designed in GEM1, prototyped in Java and eventually coded in Python by the team operating at the GEM Model Facility. This scientific code was originally integrated with the engine, but in late 2012 it was extracted to form the OpenQuake Risk Library (see oq-risklib).
The basics of the OpenQuake engine hazard component#
The hazard component of the OpenQuake engine has been developed mostly following an object oriented programming paradigm taking, in some cases, concepts introduced in the development of OpenSHA, a seismic hazard analysis library developed within a joint SCEC-USGS collaboration (Field et al., 2003).
From a conceptual point of view, the main objects adopted in the development of the oq- hazardlib follows quite closely the classical schematic proposed by Reiter (1991) i.e. a seismic source, a ground shaking intensity model and a calculator that using this information computes the hazard at the site.
The OpenQuake engine builds on top of oq-hazardlib and expands this concept by taking into account not just the essential objects needed to compute the hazard at a site discussed before but also the parallelisation process used for large calculations.
Calculation workflows#
The hazard component of the OpenQuake engine provides four main calculation workflows (see next figure):

A schematic describing the main OpenQuake engine calculation workflows available in the hazard component.#
Classical Probabilistic Seismic Hazard Analysis (PSHA) calculates hazard curves, hazard maps, and uniform hazard spectra by solving the PSHA integration procedure, as proposed by Field et al. (2003). This is the usual approach adopted in regional/national-scale hazard assessment, as well as in site-specific studies. Using the risk component of the OpenQuake engine, the computed hazard curves can be combined with a vulnerability and exposure model to derive asset-specific loss exceedance curves and loss maps for various return periods. Such analyses are useful for comparative risk assessment between assets at different locations, or to understand the areas where mitigation actions should be concentrated. Crowley and Bommer (2006) suggest this methodology tends to overestimate losses at high return periods for portfolios of structures and recommend the use of methods capable to account for the spatial correlation of ground motion residuals.
Isomers, calculated energies in kcal/mol (gas phase, no zero-point energy; best shapes found; machine-learned potential)

isomer,energy
C[C@H]1S[C@H]1C=S,0.0
C=C/C(S)=C\S,2.6 ± 0.4
C=C[C@H]1S[C@H]1S,5.3 ± 0.4
C=CC(S)C=S,7.6 ± 0.4
S=CC1(S)CC1,9.5 ± 0.4
S[C@H]1[C@H]2CS[C@@H]12,15.5 ± 0.4
C=CC(=[SH+])C[S-],44.6 ± 2.0

isomer,energy
O=C1C=C(F)SC1,0.0
Oc1csc(F)c1,4.6 ± 0.5
O=C(C=S)/C=C/F,25.0 ± 0.5
[O-]C1=C[S+]=C(F)C1,38.7 ± 0.5
FC(=S)/C=C1\CO1,44.0 ± 0.5
OC1=C=C(F)SC1,48.4 ± 0.5
O=C(C#CF)CS,57.4 ± 0.5

isomer,energy
CC(=O)C(C)(C)CCCS,0.0
CC1(C)CCCOC1(C)S,0.8 ± 0.7
CC(=S)OCCCC(C)C,12.4 ± 0.7
CC(=S)C(C)(C)CCCO,13.5 ± 0.7
C=CCC(C)(C)C(C)(O)S,13.8 ± 0.7
C=C(S)C(C)(C)CCCO,18.4 ± 0.7

isomer,energy
C=C1CC(NN)=NC(O)C1,0.0
C=C(C)C/C(=N\C=O)NN,2.7 ± 0.7
C=C(CC=O)CC(=N)NN,11.0 ± 0.7

* * *

Computed reactions, easiest found (gas phase, no zero-point energy)

Reactions of CC(C)(C)[C@H]1C=C([C@H]2CO2)C1
* C=C(/C=C/C(C)(C)C)C1CO1, Ea = 35.8 ± 0.4 kcal/mol; ΔE -9.4 ± 0.5 kcal/mol  (ring opening)
* CC(C)(C)C1C=C(CC=O)C1, Ea = 48.4 ± 2.1 kcal/mol; ΔE -22.6 ± 0.4 kcal/mol
* CC(=O)C1=CC(C(C)(C)C)C1, Ea = 63.3 ± 2.1 kcal/mol; ΔE -30.9 ± 0.4 kcal/mol
Event-based PSHA computes stochastic event sets (i.e., synthetic catalogs of earthquake ruptures) and ground-motion fields for each rupture, possibly taking into account the spatial correlation of within-event residuals. This is essentially a Monte Carlo–based PSHA calculator (e.g. Musson, 2000). The computed synthetic catalogs can be used for comparisons against a real catalog, whereas hazard curves and hazard maps can be derived from post-processing the ground-motion fields (Ebel and Kafka, 1999). Ground- motion fields are essential input for loss estimations, whereby loss exceedance curves and loss maps are calculated for a collection of assets by combining a vulnerability and exposure model with these sets of ground-motion fields. Because the spatial correlation of the ground-motion residuals can be taken into account in this calculator, the losses to each asset can be summed per ground-motion field, and a total loss exceedance curve representative of the whole collection of assets can be derived. These results are important for deriving reliable estimates of the variance of the total losses.
Disaggregation, given a PSHA model, it computes the earthquake scenarios contributing the most to a given hazard level at a specific site (Bazzurro and Cornell, 1999). Currently this is done following the classical PSHA methodology; this functionality will be added to the event-based calculator in subsequent development phases.
Scenario-based Seismic Hazard Analysis (SHA), given an earthquake rupture and a ground-shaking model, a set of ground-motion fields can be computed. This is a typical use case for urban-scale loss analysis. This set of ground-motion fields can be employed with a fragility/vulnerability model to calculate distribution of damage/losses for a collection of assets. Such results are of importance for emergency management planning and for raising societal awareness of risk.
Testing and Quality Assurance#
Testing is an aspect carefully and diligently considered in the development of the OpenQuake engine. There are a several different reasons for the adoption of this approach.
The first and most practical one is dictated by the development process which involves experts from different disciplines (e.g. seismic hazard and information technology). In this context the use of a formal testing process is a way through which developers confirm the compliance of the tools developed against the requirements defined by the scientific team and it is also a process through which it can be demonstrated that the entire code fulfills minimum quality criteria (e.g. the code comply with the PEP 8 standard [2], the code before getting into the master repository is revised by at least one one separate developer and is clearly documented).
The second motivation relates to the specific goal of building a dynamic tool (i.e. offering a large flexibility and expandability) while constantly assuring the stability and reliability of the supported calculation workflows. The implementation of tests is usually done in parallel with code development, but tests are also added for example every time a bug is fixed. This improves the overall robustness and reliability of the code and reduces drastically the possibility of regressions.
The following approaches represent the four-level suite of tests applied to the OpenQuake engine and therefore provide high quality assurance standards. Further information can be found in the OpenQuake engine testing and quality assurance report (Pagani et al., 2014b).
Unit-testing and Testing against benchmark results
A testing methodology which checks discrete units of code against associated control data, expected behaviors and operating procedures. A special set of unit-tests are the ones systematically created for every Ground Shaking Intensity Model (GSIM) implemented (additional information about this specific topic is available within Chapter 4). The results provided by the OpenQuake engine are compared against benchmark results. Several of the tests defined by Thomas et al. (2010) are used to check the reliability and correctness of the results provided.
Tests against provided by other PSHA codes: simple cases
The result computed with the OpenQuake engine for simple models (e.g. one area source) are compared against the results calculated using independent PSHA software.
Tests against provided by other PSHA codes: national or regional PSHA input models
The result computed with the OpenQuake engine using national or regional models are compared against the results calculated using independent PSHA software.